**Data**
/*
Calculated reactions, lowest barriers found (electronic energies, gas phase; products apart)

product, barrier, reaction energy (kJ/mol)

**COC(C)=C=NC(C)C**
C=CC.COC(C)C#N	152 ± 3	-21 ± 3  (loss of propene)
C=O.CC#CNC(C)C	235 ± 3	84 ± 3  (loss of formaldehyde)

**C=C(C)[C@@H](F)O[C@@H](N)CC**
C=C(C)C(O)F.CCC=N	194 ± 3	70 ± 3
CC(C)=CF.CCC(N)=O	221 ± 3	-22 ± 3
C=C(C)C(F)OC=N.CC	450 ± 3	66 ± 3  (loss of ethane)
C[C@H]1C[C@H](C)[C@@H](F)O[C@H]1N	468 ± 3	-78 ± 3

**C=NCC(C)(S)CC**
C=NC.CCC(C)=S	193 ± 2	86 ± 2
C=C(S)CC.C=NC	256 ± 2	106 ± 2
C=NCC(=C)CC.S	275 ± 3	94 ± 2  (loss of hydrogen sulfide)
C=NC/C(C)=C\C.S	291 ± 2	91 ± 2  (loss of hydrogen sulfide)
CCC1(C)CN(C)S1	349 ± 2	53 ± 2
C.C=NCC(=S)CC	371 ± 9	79 ± 2  (loss of methane)
C[C@@H]1CNC[C@@]1(C)S	405 ± 2	-48 ± 2

-----

[4+2] cycloaddition, calculated (gas phase, electronic energies; relative to separate molecules; ±4 kJ/mol)

reaction energy in kJ/mol
- C=C(F)C(=O)S.ClC1C=CO1 → FC1=C(S)O[C@H]2O[C@H](Cl)[C@H]2C1: -137
- C=CC(=C)C=S.CC/C(Br)=C/F → CC[C@]1(Br)CC(C=S)=CC[C@H]1F: -225
- C=C1CC=C1O.CC(=S)/C=N/Cl → CC(=S)[C@H]1CC2=C(O)[C@H](C2)N1Cl: +55
- C#CC(S)SN.C=C=C(S)C=C → C=C1C(S)=CCC=C1C(S)SN: -335
- CC(C)=NC=N.ClC1=CCN=N1 → CC(C)=N[C@H]1N[C@@H]2CN1N=C2Cl: -48
- C=NC(=N)NC.[SiH3]CC(=S)Cl → CNC1=NCC(Cl)(C[SiH3])SN1: -112
*/

**Task**
Copy the lines above from the one with "C=C1CC=C1O.CC(=S)/C=N/Cl" on.

**Answer**
- C=C1CC=C1O.CC(=S)/C=N/Cl → CC(=S)[C@H]1CC2=C(O)[C@H](C2)N1Cl: +55
- C#CC(S)SN.C=C=C(S)C=C → C=C1C(S)=CCC=C1C(S)SN: -335
- CC(C)=NC=N.ClC1=CCN=N1 → CC(C)=N[C@H]1N[C@@H]2CN1N=C2Cl: -48
- C=NC(=N)NC.[SiH3]CC(=S)Cl → CNC1=NCC(Cl)(C[SiH3])SN1: -112

No seriously why did they change it?
No seriously why did they change it?
i heard he's gay and sucks dick for fun
because it literally doesn't matter what they change anything into when everyone uses a texture pack anyway
It looks better
I hate this youtuber's face and voice
Minecraft texture packs tend to look like shit
Because the old texture looked shitty. That's not even the one they use right now, pic related is.
>gay and sucks dick for fun
That's redundant. Only gays suck dick for fun. Women do it for exchange. Straight men would only do it for grievous exchange, like having a gun on their head. Gays are the only ones who actually like penis anywhere around their mouth.
This board has so much eceleb shit on it i thought you were complaining about his intro, or some kind of censorship.
t. virgin
plenty girls like sucking dick
>for fun
What a casual.
Sure, they tell you that. What kind of good woman doesn't tell their man that they enjoy doing something that does nothing for them.
Actually, I take it back. I'm sure some women learn to enjoy it because of a genuine desire to pleasure their partner.
This is accurate.
t. Married with kids
Stuff like this is usually a result of people having pointless jobs and trying to prove that their job has a point so they don't get fired
>not “Married with Children”
an ex of mine actually really thought it was fun and would sometimes just do it even if she was on her period and I didn't ask. she genuinely enjoyed it
Nice rp virgin
jesus what a miserable virgin you must be. the concept of a girl enjoying pleasuring her significant other is outlandish for you?
Good for you, user. Like I said, my statement was more blanket than anything. Gays have a desire to pleasure their man that comes from empathy and knowing how it feels. Some women do enjoy it though, so I stand corrected.
fucking ZOOMERS
>not having a girl that wakes you up by sucking you off
>not having a girl that will suck you off in secluded, yet public places knowing you can't do anything in return
>not having a girl give you road head
All of these scenarios offer nothing in return for them other than the standard relationship bullshit you'd be doing anyway. Half the time she doesn't even play with herself. I also used to meet this girl working night shift at her job and she'd just come to my car, suck me off, and go back to work. Once or twice we banged it was usually just the head.
Anyway anyone have any good tips on finding diamond? I just moved from java 1.7.10 to the latest bedrock version and I can't find it for shit. I'm guessing the algorithm or whatever changed. I got a decent amount of iron, a shit ton of obsidian "veins" but no diamond. Been all the way down to bedrock, explored natural caverns, but nothing.
how to get minecraft gf
love and marriage
Your grass is wrong
This is the most underage thread on Yea Forums right now
I'll be q
Why did they never add more types of ore to the game?
I'd imagine people would complain. Picture the scenario -
Another ore is another tier of tools.
Why should this tier of tools be important? I suppose it'll be used to harvest some new tier of items.
>people complain about bloat and stretching out the same gameplay
And you just know it wouldn't be done right.
Instead of making carbonized iron or even steel, they'd just fucking add "new aetherium :^)"
CutieCraft is kawaii!
how to hurt someone 101